You know when you see someone running down the street, seemingly effortlessly? Well that is not me. I don’t have a runner’s body or a natural stride that looks so effortless. In fact, to onlookers I probably look more pained then I actually am when I running. But I do have desire and determination to keep me going. This weekend I needed both of these since in lieu of solid training. My March race, the St. Paddy 5K, sneaked up on me and ended up doing 75% of my prep for it just within the week leading up to the run. Slacking off on runs quickly catch up with me, it is amazing how far I can set myself back. I’ve lost my ability to breathe easily when I am running, it only gets worse when I start over-thinking it too. Reason enough to keep on keeping on.
Leading up to Sunday’s run I did three 5Ks during the week. I attempted to do each one at about my race pace so I would get comfortable with how it felt. By the third run I was finishing it about 3 minutes faster. I set out Sunday to improve on my January finish. I felt good running the race, though still some trouble with the breathing and I could definitely tell I was not feeling as strong as in January. Makes sense, I was running regularly and doing strength training. I had nothing left at the end which was a good sign that I had paced myself consistently throughout the race. I was shy of my goal by just over a minute. Which is good and bad as it just encourages my inner lazy.
The race atmosphere was fun, everyone was definitely gearing up for the post party. My only complaint was they only had about ten LepreCANS (portable toilets, not little green men). It was a good thing I got to the race so early because I waited in line for over 30 minutes. It was too bad teh weather wasn’t nicer too. It was setup to be a great fmaily event, with the 10 am start time, Irish dancers, bagpipers, and Guinness was on tap for the post race festivities. I didn’t partake but I did grab a green bagel at the finish line. I will definitely mark this race for next year and have the family come cheer me on.

Up next month is a race in my town, another 5K. My daughter joined Girls on the Run this Spring so she is going to join me and the do the 1 mile youth run. It will good experience before the GOTR 5K we will be doing. The Shamrock Shuffle 8K is only three weeks away so I really need to start getting out there more consistently.
As much as I think I would like to, beer right after a race sounds gross – but I’d take the green bagel!
I think I am going to sign up for a 5k in Barrington on May 8 – I need it to be a little warmer out for me!
My sister and I did the Shamrock Shuffle about 10 years ago now? Such a fun event!
A nice cold beer after a race is pretty darn good most days. The Shamrock Shuffle is my favorite race!
We had really nice weather for our race, but oh my was I hurting after the race. And, we did not partake in the after race festivities either, but we did have a ton of fun and it was a beautiful day. I DEFINITELY need to get out there more, but we did have a really good time. I am going to see if I can find us another one in April. . . .thanks for being my inspiration 🙂
I am so glad you had a great time at your race. Sounds like you’ve caught the bug. 🙂

Write out the material further down again, unchanged.

'''
Lowest calculated barriers found (gas phase, no zero-point energy; relative to the pair in contact; products in contact; ±0.6 kcal/mol)

**COCc1ccc(C(F)(F)F)cc1.O=[N+]=O**
1. COCC1=C[C@@H]2O[N+](=O)[C@H]1C=C2C(F)(F)F; barrier 12.7 kcal/mol   energy change 1.4 kcal/mol  ([4+2] cycloaddition)

---

**COCCCl.[CH2-]C#N**
1. COCCCC#N.[Cl-]; barrier 10.9 kcal/mol   energy change -51.5 kcal/mol  (substitution at carbon)
2. C=COC.CC#N.[Cl-]; barrier 19.4 kcal/mol   energy change -39.2 kcal/mol  (loss of chloride)
3. CC#N.COC[CH-]Cl; barrier 21.4 kcal/mol   energy change 15.2 kcal/mol  (hydrogen transfer between molecules)
4. CC#N.[CH2-]OCCCl; barrier 30.8 kcal/mol   energy change 28.1 kcal/mol  (hydrogen transfer between molecules)
5. C[O-].N#CCCCCl; barrier 36.4 kcal/mol   energy change -9.2 kcal/mol  (substitution at carbon)
'''

Lowest calculated barriers found (gas phase, no zero-point energy; relative to the pair in contact; products in contact; ±0.6 kcal/mol)

**COCc1ccc(C(F)(F)F)cc1.O=[N+]=O**
1. COCC1=C[C@@H]2O[N+](=O)[C@H]1C=C2C(F)(F)F; barrier 12.7 kcal/mol   energy change 1.4 kcal/mol  ([4+2] cycloaddition)

---

**COCCCl.[CH2-]C#N**
1. COCCCC#N.[Cl-]; barrier 10.9 kcal/mol   energy change -51.5 kcal/mol  (substitution at carbon)
2. C=COC.CC#N.[Cl-]; barrier 19.4 kcal/mol   energy change -39.2 kcal/mol  (loss of chloride)
3. CC#N.COC[CH-]Cl; barrier 21.4 kcal/mol   energy change 15.2 kcal/mol  (hydrogen transfer between molecules)
4. CC#N.[CH2-]OCCCl; barrier 30.8 kcal/mol   energy change 28.1 kcal/mol  (hydrogen transfer between molecules)
5. C[O-].N#CCCCCl; barrier 36.4 kcal/mol   energy change -9.2 kcal/mol  (substitution at carbon)